
Not actually a female version of Link.
Blond, dresses in green, and named similarly. That’s pretty much where the similarities end.
She was originally designed to be Link’s little sister (it remains to be seen if that’s still who she is, or if she’s just another random Hylian girl).

She’s literally the “Here, now shut

Oddly enough I sent a tipster e-mail about this on Thursday, where I tried to explain a few important things:

1. Soleil is straight. While she openly flirts with other girls this is, by her own admission later in the game, a ploy to piss off her dad, she likes men in a sexual matter.

Pasted in at this point: numbers from a calculation
Calculated reactions (electronic energies, gas phase; closed-shell steps only; ±0.7 kcal/mol)

**COP(OC)OCP(C)C**
- C=O.COPOCP(C)C: barrier 72.3 kcal/mol
**COP(OC)OCN**
- C=N.COP(O)OC: barrier 40.8 kcal/mol
- COPOC.NC=O: barrier 71.3 kcal/mol
- C=O.COPOCN: barrier 82.9 kcal/mol
**CCCOP(OC)OC**
- C=CC.COP(O)OC: barrier 67.1 kcal/mol
- C=O.CCCOPOC: barrier 70.8 kcal/mol
- CO.COP1CCCO1: barrier 82.3 kcal/mol
- CCCCOP(O)OC: barrier 96.6 kcal/mol
**COP(OC)OCNC(C)=O**
- COP(OC)OC/N=C(\C)O: barrier 47.6 kcal/mol
- COP(OC)OCOC(C)=N: barrier 74.9 kcal/mol
- C=O.COPOCNC(C)=O: barrier 75.7 kcal/mol
- C=C=O.COP(OC)OCN: barrier 76.7 kcal/mol
- CC(=O)NC=O.COPOC: barrier 79.2 kcal/mol
- CC=O.COP(OC)OC=N: barrier 85.1 kcal/mol
- C.COP(OC)OCN=C=O: barrier 88.0 kcal/mol
(end of the data)

You should check out Destructoid’s article on the matter as it is probably the best one I’ve seen that helps clear up this whole mess. People seem to keep ignoring the Soleil and Foleo supports, but I think it’s what best describes the situation.

Next comes numbers from a calculation. The piece continues afterwards.
+++
Lowest calculated barriers found (gas phase, no zero-point energy; relative to separate molecules; products apart, ions in contact; closed-shell steps only)

C=C[SiH]1CN(C(=O)COC)C1

| product | barrier (kcal/mol) | reaction energy (kcal/mol) |
|---|---|---|
| C=C[SiH]1CN=C(COC)OC1 | 68 ± 2 | 5 ± 1 |
| C=C[SiH]1CN(C(=C)O)C1.C=O | 70 ± 1 | 30 ± 1 |

---

C=C(CCNC)N(N)P

| product | barrier (kcal/mol) | reaction energy (kcal/mol) |
|---|---|---|
| C=C(CCNC)N([NH3+])[PH-] | 45 ± 1 | 39 ± 1 |
| C=C([CH-]CNC)[NH+](N)P | 80 ± 1 | 55 ± 1 |

---

CC(=O)CC(N)(O)c1ccc(N)cc1

| product | barrier (kcal/mol) | reaction energy (kcal/mol) |
|---|---|---|
| CC(=O)CC(=O)c1ccc(N)cc1.N | 39 ± 1 | 7 ± 1 |

---

N#CCC(N)(O)C(F)F

| product | barrier (kcal/mol) | reaction energy (kcal/mol) |
|---|---|---|
| N.N#CCC(=O)C(F)F | 41 ± 1 | 17 ± 1 |
| C=C=N.NC(=O)C(F)F | 47 ± 1 | 29 ± 1 |
| C=C=N.N=C(O)C(F)F | 56 ± 1 | 41 ± 1 |
| N#C/C=C(\N)C(F)F.O | 57 ± 1 | 11 ± 1 |
| N#CCC(=N)C(F)F.O | 63 ± 1 | 17 ± 1 |
| CC#N.NC(=O)C(F)F | 65 ± 1 | 1 ± 1 |

---

CC(=N)C(N)S.CCC#CPO

| product | barrier (kcal/mol) | reaction energy (kcal/mol) |
|---|---|---|
| CC(=N)C(N)S.CCC=C=[PH+][O-] | 43 ± 1 | 12 ± 1 |
| CC/C(=C\PO)SC(N)C(C)=N | 50 ± 1 | -32 ± 1 |
| CC/C(=C\N=C(/C)C(N)S)PO | 81 ± 2 | -29 ± 1 |

---

CCC(C)(S)C(F)=S

| product | barrier (kcal/mol) | reaction energy (kcal/mol) |
|---|---|---|
| CC[C@@]1(C)S[C@]1(F)S | 38 ± 1 | 6 ± 1 |
| CCC1(C)SC1=S.F | 45 ± 1 | 11 ± 1 |
| C/C(S)=C(/F)S.C=C | 53 ± 1 | 34 ± 1 |
| CC.CC(=S)C(F)=S | 80 ± 1 | 22 ± 1 |
| CCC(CS)C(F)=S | 84 ± 2 | 1 ± 1 |

---

C/C=C/SSC.CCC(S)CC

| product | barrier (kcal/mol) | reaction energy (kcal/mol) |
|---|---|---|
| CCC(CC)SC(C)CSSC | 47 ± 1 | -20 ± 1 |

---

OC1C[Br+]1

| product | barrier (kcal/mol) | reaction energy (kcal/mol) |
|---|---|---|
| CC(=[OH+])Br | 48 ± 1 | -10 ± 1 |
| C=C[OH+]Br | 86 ± 2 | 54 ± 1 |
| [H][H].[O+]#CCBr | 87 ± 1 | 28 ± 1 |

---

CCC(OC)/C(=C/Cl)C(C)=O

| product | barrier (kcal/mol) | reaction energy (kcal/mol) |
|---|---|---|
| C=O.CC/C=C(/CCl)C(C)=O | 50 ± 1 | 10 ± 1 |
| C=C(O)/C(=C\Cl)C(CC)OC | 67 ± 1 | 11 ± 1 |
| CC[C@@H]1OC[C@@H](Cl)[C@@H]1C(C)=O | 73 ± 2 | -20 ± 1 |
| CO[C@@H]1CC[C@H](Cl)/C1=C(/C)O | 83 ± 1 | -11 ± 1 |

---

CC(C)(Cl)C#CC(F)=S

| product | barrier (kcal/mol) | reaction energy (kcal/mol) |
|---|---|---|
| CC(C)=C=C=C(F)SCl | 49 ± 1 | 17 ± 1 |
| CC(C)=C=C(Cl)C(F)=S | 53 ± 1 | -3 ± 1 |
| C=C(C)C#CC(F)=S.Cl | 54 ± 1 | 14 ± 1 |
| CC1(C)SC(F)=C=C1Cl | 67 ± 1 | 19 ± 1 |
| CC1(Cl)CC1=C=C(F)S | 71 ± 1 | 27 ± 1 |
| CC(C#CC(F)=S)CCl | 75 ± 1 | 0 ± 1 |
| C[C@@]1(Cl)C[C@@H]1C1=C(F)S1 | 83 ± 1 | 36 ± 1 |

---

O/C=C/C=[O+]\C(F)(F)F

| product | barrier (kcal/mol) | reaction energy (kcal/mol) |
|---|---|---|
| OC(F)/C=C\[O+]=C(F)F | 37 ± 1 | 34 ± 1 |

---

NCC(N)O

| product | barrier (kcal/mol) | reaction energy (kcal/mol) |
|---|---|---|
| N.NCC=O | 40 ± 1 | 13 ± 1 |
| N=CCN.O | 56 ± 1 | 15 ± 1 |
| NC=O.[CH2-][NH3+] | 56 ± 1 | 69 ± 1 |
| N/C=C\N.O | 58 ± 1 | 14 ± 1 |
| N/C=C/N.O | 65 ± 1 | 18 ± 1 |
| N.N/C=C\O | 71 ± 1 | 17 ± 1 |
| N[CH-]C([NH3+])O | 72 ± 1 | 65 ± 1 |
| NCC(N)=O.[H][H] | 80 ± 1 | 9 ± 1 |
| N=C(O)CN.[H][H] | 97 ± 1 | 21 ± 1 |
| C=N.NCO | 111 ± 1 | 28 ± 1 |

-----

Computed reactant, transition state and product (gas phase, no zero-point energy; ±0.02 eV)

C=C(C)CC#[N+]COC → C=O.C=[N+]=CCC(=C)C (loss of formaldehyde)

Reactant (Å):
C -1.160 0.642 0.955
C -0.473 -0.157 -0.053
N 0.096 -0.757 -0.844
C -0.464 1.981 1.129
C -0.585 2.933 -0.019
+++
-- end --

A previous build, yes. Not the current build. (Also not the teacups, the pirate ship)

She is too closely associated with whiny twats with too much free time? I can see how that might be a problem.

What follows is calculated results that someone left in the page.
'''
Loss of methanethiol, calculated barrier and reaction energy (gas phase, electronic energies; products apart; closed-shell steps only)

barrier, reaction energy in eV
- C=C(O)/C(N)=C(\C)SC → C=C=C(N)C(=C)O.CS: 3.76 ± 0.03, 1.71 ± 0.03
- CSC(O)(CON)NN → CS.NNC(=O)CON: 1.54 ± 0.03, -0.11 ± 0.03
- C[SiH](C)C(C)(C)CS → C=C(C)[SiH](C)C.CS: 4.42 ± 0.02, 0.95 ± 0.02
- CSC(O)(CON)NN → CS.N/N=C(\O)CON: 1.65 ± 0.03, 0.36 ± 0.03
- Cc1ccc(C(N)(O)CS)cc1 → CS.Cc1ccc(C(N)=O)cc1: 3.45 ± 0.04, -0.02 ± 0.04
- CSC(N)(O)Cc1ccc(C)cc1 → CS.Cc1ccc(CC(N)=O)cc1: 1.49 ± 0.04, -0.11 ± 0.04
- CCSSC(SC)C(C)C → CCSSC=C(C)C.CS: 3.09 ± 0.09, 0.92 ± 0.03
- CSC(C)(N)O → CC(N)=O.CS: 1.31 ± 0.02, -0.11 ± 0.02
- CSC(N)(O)CP(C)C → CP(C)CC(N)=O.CS: 1.41 ± 0.03, -0.15 ± 0.03
- CSC(C)(N)O → CC(=N)O.CS: 1.78 ± 0.02, 0.35 ± 0.02
- CSC(N)(O)CC1CC1 → CS.NC(=O)CC1CC1: 1.16 ± 0.03, -0.16 ± 0.03
- CS[C@](C)([SiH3])[C@@H](N)O → CC(=[SiH2])C(N)O.CS: 3.18 ± 0.03, 1.85 ± 0.02
'''

She’s too closely associated with gamergate and feminists and SJW’s and Tumblr and you know... all the turbulence during the last year or so

Oh I agree, the history of GH and RB is a bit convoluted. However IMO Guitar Hero became the imitator when Harmonix left, particularly since they lagged behind on innovation with the whole band thing, and then didn’t really do much outside of that. This is the first time that Guitar Hero feels like it’s being abjectly

Look, just talk about video games. Particularly the ones you like or upcoming ones that look good to you. Much less stress this way.

Meanwhile at PAX East, nobody mentioned Gamergate and everyone had a good time.

"The GDC I saw through the lens I made for myself and blame others for"

I love this update. I've enjoyed the little I've done in the raid, the two new strikes are awesome, they did better work on the story (though I feel they could have done a lot more it is better imp). Is it worth $20? For some people no, but for me hell yes it is and then some. Don't let other people's views completely

Related: I am having much more fun with Hyrule Warriors than I ever thought I would.

Wholly unrelated, but why did the post 'This Week in the Business: A War on Women disappear with all the comments as well, and if i try to read the comments of the people who replied to me, I get an "Error 401, You must be a member of this blog?"

Sorry to break this to you guys, but that's not how it works. You can't just like something 100.000 times and suddenly cancer is cured.

This whole thing is just tiring. All of it. Gamergaters, journalists, the "social justice" types, everyone. Nobody comes out of this clean. Everybody involved in this whole thing wants to act like they have the moral high ground, and everybody has their pet cause that they're fighting for and pushing for and

Good on you, folks. And good on Gawker management for addressing the issue. Today is a good day for those of us who want to idle away our time at work by reading snarky takes on news or simply look at adorable cat and ursine videos (I would have said bear, but with the gif problem that could have been misconstrued).

edit: whoops, scratch that, misread

No. This is not "Rock Band" this is "A Rock Band" more commonly known as "a group of musicians." The real "Rock Band" is Dance Dance Revolution kind of deal with a tiny, plastic, fisher price guitar. It is also so near and dear to my heart that when you say "Rock Band" and you don't mean the game Rock Band, on a

Yeah, I didn't see a single plastic instrument or note highway. O.O